~~~
Computed reactions and barriers (electronic energies, gas phase; products apart; closed-shell steps only)

reactant: COC1=CC[NH:1][CH:2]([OH:3])C1
product: CO/C(=C/C[NH2:1])C[CH:2]=[O:3]
bonds: broken N1–C2, O3–H4; formed N1–H4
reaction energy: +12.4 ± 0.6 kcal/mol
barrier: 46.3 ± 0.6 kcal/mol

reactant: COC1=CC[NH:1][CH:2]([OH:3])C1
product: COC1=CC[N:1]=[CH:2]C1.[OH2:3]
bonds: broken N1–H4, C2–O3; formed O3–H4
reaction energy: +10.4 ± 0.6 kcal/mol
barrier: 51.1 ± 0.6 kcal/mol

reactant: COC1=CCN[CH:1]([OH:2])[CH2:3]1
product: COC1=CCN[CH:1]=[CH:3]1.[OH2:2]
bonds: broken C1–O2, C3–H4; formed O2–H4
reaction energy: +12.4 ± 0.6 kcal/mol
barrier: 54.3 ± 0.6 kcal/mol

reactant: COC1=CC[NH:1]C(O)[CH2:2]1
product: COC1=CC[NH2+:1]C(O)[CH-:2]1
bonds: broken C2–H3; formed N1–H3
reaction energy: +45.8 ± 0.6 kcal/mol
barrier: 68.7 ± 0.6 kcal/mol

reactant: COC1=CCN[CH:1]([OH:2])[CH2:3]1
product: CO/C(=C/CN[CH:1]=[O:2])[CH3:3]
bonds: broken C1–C3, O2–H4; formed C3–H4
reaction energy: -4.4 ± 0.6 kcal/mol
barrier: 77.4 ± 0.7 kcal/mol

reactant: CO[C:1]1=[CH:2]CNC([OH:3])C1
product: CO[C@@H:1]1C[C@@H]2NC[C@H:2]1[O:3]2
bonds: broken O3–H4; formed C1–H4, C2–O3
reaction energy: +4.8 ± 0.6 kcal/mol
barrier: 91.8 ± 0.6 kcal/mol


reactant: CC1=NCO/C1=C(/[NH2:1])[OH:2]
product: CC1=NCO/C1=C(/[NH3+:1])[O-:2]
bonds: broken O2–H3; formed N1–H3
reaction energy: +28.6 ± 0.6 kcal/mol
barrier: 43.4 ± 0.6 kcal/mol

reactant: CC1=NCO/[C:1]1=C(\O)[NH2:2]
product: CC1=NCO[CH:1]1C(O)=[NH:2]
bonds: broken N2–H3; formed C1–H3
reaction energy: -8.0 ± 0.6 kcal/mol
barrier: 55.7 ± 0.6 kcal/mol

reactant: CC1=NCO/C1=[C:1](/[NH2:2])[OH:3]
product: CC1=NCOC1=[C:1]=[NH:2].[OH2:3]
bonds: broken C1–O3, N2–H4; formed O3–H4
reaction energy: +29.8 ± 0.6 kcal/mol
barrier: 66.8 ± 0.6 kcal/mol

reactant: CC1=N[CH2:1]O/C1=[C:2](/N)O
product: Cc1n[cH:1]oc1[CH:2](N)O
bonds: broken C1–H3; formed C2–H3
reaction energy: -10.6 ± 0.6 kcal/mol
barrier: 68.1 ± 0.6 kcal/mol

reactant: N/C(O)=C1/OC[N:2]=C1[CH3:1]
product: N/C(O)=C1/OC[NH:2]C1=[CH2:1]
bonds: broken C1–H3; formed N2–H3
reaction energy: +13.5 ± 0.6 kcal/mol
barrier: 73.4 ± 0.6 kcal/mol


reactant: CC(C)[C@:1]1(C)[S:2][C@@H:3]1[CH3:4]
product: CC(C)[C:1](C)([CH:3]=[S:2])[CH3:4]
bonds: broken C1–S2, C3–C4; formed C1–C4
reaction energy: +6.1 ± 0.6 kcal/mol
barrier: 56.8 ± 0.6 kcal/mol

reactant: CC(C)[C@:1]1(C)[S:2][C@@H:3]1C
product: CC(C)/[C:1](C)=[C:3](\C)[SH:2]
bonds: broken C1–S2, C3–H4; formed S2–H4
reaction energy: +7.4 ± 0.6 kcal/mol
barrier: 57.7 ± 2.1 kcal/mol

reactant: CC(C)[C@@:1]1([CH3:2])[C@@H](C)[S:3]1
product: CC(C)[C:1](C(C)[SH:3])=[CH2:2]
bonds: broken C1–S3, C2–H4; formed S3–H4
reaction energy: +7.0 ± 0.6 kcal/mol
barrier: 60.6 ± 0.6 kcal/mol

reactant: CC(C)[C@]1(C)[S:1][C@@H:2]1[CH3:3]
product: CC(C)C(C)([SH:1])[CH:2]=[CH2:3]
bonds: broken S1–C2, C3–H4; formed S1–H4
reaction energy: +9.4 ± 0.6 kcal/mol
barrier: 66.9 ± 0.6 kcal/mol

* * *

Calculated reaction energies (gas phase, electronic energies; reactants and products apart; machine-learned potential)

product, reaction energy (kcal/mol)

BrC1B2CN21.C=C1C(=N)C1S
NC1=C(C[C@]2(Br)B3CN32)[C@@H]1S	-30.5 ± 0.8  (addition)


Brc1ccncc1.CC1=C(CO)C1
C[C@]12C[C@@]1(CO)[C@H]1C=N[C@@H]2C=C1Br	-25.7 ± 0.9  ([4+2] cycloaddition)


C=CC(=O)C(PC)SN
C=C/C(O)=C/SN.C=P	34.4 ± 0.6
C/P=C\SN.C=CC=O	24.8 ± 0.6
C[C@H]1C(=O)[C@@H](SN)P1C	-11.7 ± 0.6
CP1CCC(=O)C1SN	-24.3 ± 0.6


C=C(CCl)PC.OC1CC(=S)N1
C/P=C(/C)CCl.OC1CC(S)=N1	10.6 ± 0.8
~~~

Count the lines before this that hold "oc1".

1

The world's largest wild Salmon & Steelhead return to the Skeena River.
The world’s largest wild Salmon & Steelhead return to the Skeena River, most of them swimming right past our door. Steelhead, Chinook & Coho salmon fishing here is world famous!
Widely regarded as the world’s best freshwater sport fish, the Skeena River steelhead average 10 pounds, with 20 pounders not uncommon and a few tipping the scales at 30 pounds or more! The Terrace area receives a summer, winter, and spring run, providing an almost year round fishing opportunity.
Chinook, aka Spring or King salmon, are thelargest of the Pacific salmon, ranging from 20 –80 plus pounds. Northern Coho in the Terrace region are some of the biggest found anywhere,averaging 10 pounds, with fish over 20 pounds caught on occasion.
Sockeye and Pink salmon are plentiful and good sport in the summer months.
3217 Kalum St, Terrace, BC
(250) 635-6496
Monday to Saturday 9:00 am - 4:00 pm
4640 Keith Ave, Terrace, BC
(250) 635-5667
8:00 am - 8:00 pm
5008 Agar Ave, Terrace, BC
(250) 638-1369
Tuesday to Saturday 9:00 am - 5:30 pm

The world's largest wild Salmon & Steelhead return to the Skeena River.
The mighty Skeena River is world famous for producing some of the largest wild salmon and steelhead on earth. The Skeena holds the current steelhead world record for fly-caught fish. 20-pound steelhead are not uncommon, 30-pound steelhead are caught most years, and record 40- pound class fish are landed from time to time.
The monster King salmon of the Skeena have held three former world records. In 2001 a record 99 pound King was caught and released on the Skeena River. The Skeena also has large runs of Coho, Pinks (humpies) and Sockeye salmon. Each year over two million Salmon migrate up the Skeena.
The Skeena River originates in North Central British Columbia and flows over 500 miles, undammed and unspoiled, to the ocean at Prince Rupert. The Skeena has dozens of tributaries and feeder streams, each with it’s own genetically adapted strain of wild salmon and steelhead. It is truly one of the world’s greatest rivers.
The Copper River is world famous for aggressive wild steelhead that take skated flies on the surface. Scenic beauty and powerful fish make the Copper special regardless of which fishing method you prefer.
Kalum (Kitsumkalum) – The Kalum River also produces monster wild King salmon. Some of the largest Kings in the Skeena River return to the Kalum. The Kalum also produces large runs of wild steelhead and Coho. 20-pound steelheads are not uncommon and some 30+ pounders have been landed there. The Kalum also has healthy populations of wild Dolly Varden, Cutthroat and Bull trout.
The Kalum River flows from the mountains north of Terrace into Kalum Lake and into the lower river, which has a turbulent canyon, then on into the Skeena River on the west edge of Terrace. The canyon is a supreme test for the fish. Only the biggest and strongest fish can navigate its swift currents. This is believed to be the reason the Kalum has such large healthy salmon and steelhead. Kalum Lake keeps the Kalum River clearer and warmer than most other rivers. This makes the Kalum an excellent option in the fall and spring. The Kalum is a beautiful river to float in a raft or drift boat. The scenery above and below the water is spectacular.
The Kitimat River produces beautiful salmon and steelhead as well as ocean-run Cutthroats and Dolly Vardens. It also has one of the largest returns of Chum salmon in the area. King salmon start returning early in the Kitimat making it a great river to fish in June.
The Kitimat River flows from the mountains south of Terrace into the Douglas Channel then on into the open ocean. The Kitimat has a short drainage and flows clear most of the year providing an excellent fishing option. Motorboats are not allowed on the Kitimat and floating the river is a peaceful way to spend the day in search of fish.
The Kasiks River has excellent wild Coho, Dolly Vardens and Cutthroats. The Kasiks is a spectacular remote river that is accessed by jet boat. The trip up the Kasiks River is something that will not soon be forgotten. Spectacular waterfalls, canyons and mountain peaks surround the river and the ride is definitely a thrill.
The Exchamsiks is another excellent Coho and trout river. The trip upstream starts at the Skeena River below towering granite cliffs that rise up over 1,000 feet. It is a clear-running stream with fantastic scenery and excellent fishing.